RNA - Dealing with or neglect of the gender differences for determination of women’s rights makes the main difference between Islam and feminism. The essence of this difference, reflected in the epistemological and ontological principles of the said schools of thought, is rooted in the fact that “who does determine the good?” In Islam, it is determined by God, the Sublime, however, in feminism, the human being decides what is good for the man.
The gender-related differences between the woman and the man on which their differences of rights are based is an issue that has raised several doubts and questions on the issue of violence against women. Concerning gender differences, there are two completely opposing views.
According to the first view, the difference/s of rights show/s the cruelty and bias against the women, as the meaning of justice is establishing equality between man and woman, and consideration of any difference between them is seen by this view as the violation of the justice; nonetheless, with regard to the second approach, consideration of man and woman absolutely the same results in injustice against women, as the neglect of the natural differences of the female and seeing it the same as the opposite gender, is a sexual cruelty.
As in accordance with this view, through such a treatment, the “Self” of the woman will be lost, and besides, her Self is accomplished in the existence of the men; an act that is a cruelty against woman, as it consigns the woman to oblivion, the woman won’t recognise this alienation of their selves and remain in this compound ignorance.
Gender differences according to some Muslim thinkers
'''
Partners for CC(=C=O)C=O: lowest computed barriers found (electronic energies, gas phase; relative to separate molecules)

| partner | products | barrier (kcal/mol) | reaction energy (kcal/mol) |
|---|---|---|---|
| hydroxyborane | C/C(C=O)=C/OBO | 1.6 ± 0.6 | -52.4 ± 0.6 |
| ozone | CC1(C=O)OOOC1=O | 8.1 ± 0.4 | -62.2 ± 0.4 |
| formonitrile oxide | C/C(=C/O)C(=O)C#[N+][O-] | 13.1 ± 0.7 | -24.6 ± 0.6 |
| methyl vinyl ether | COC1CC(=O)C(C)=CO1 | 17.3 ± 0.4 | -36.4 ± 0.4 |
| hydrazoic acid | CC(=C=O)C(O)N=[N+]=[N-] | 21.9 ± 0.7 | -4.7 ± 0.6 |
| imidazole | CC(=C=O)C(=O)C1CNC=N1 | 34.5 ± 0.8 | -9.9 ± 0.8 |
'''
Back to the piece.
With regard to the philosophical arguments, gender is not inconsistent with the origin of the humanity. In other words, being woman or man doesn’t lower or raise humanity quality of any person. Because, gender is a randomly distributed attribute that is influenced by the essence, and thus, it is not a natural factor contributing to the development of essential differences. One of the aforesaid arguments is the argument articulated by Abu Ali Sina.
In Shifa book, he says:
“الذکورة و الانوثة اِنّما تؤثر فی کیفیة حال آلالات التی بهاتکون التناسل و التناسل لا محالة امر عارض بعد الحیاة و بعد تنوعه شیئاً محصلاً بعینه، فیکون ذالک و امثالها من جملة الاحوال اللاحقه بعد تنوعه و إن کانت مناسبته لغایة، فما کان من الانفعالات و اللوازم بهذه الصفة فلیعلم انها لیست من الفصول و الاجناس، کما أن الحیوان منه أبیض و أسود و الانسان منه ذکرو انثی.”
According to this approach, gender is an attribute like colour, it is not an essential feature, yet it divides human beings into two groups of men and women. The main issue here is that “whether does this difference cause a disparity between the two groups in terms of their rights?”
This question can be answered from two stances: 1. According to the first view, it is assumed that the discrepancy is not much serious to lead to a difference of rights; as equal legal rights are appropriated for the black and white people, though they are different in terms of colour. Therefore, the gender difference between the man and woman doesn’t result in the disparity of their legal rights.
Accordingly, if a difference is seen in terms of rights in societies, it is not natural and is caused by cultural, social and other conditions. However, the second view assumes that gender difference between the man and woman is serious enough to lead to the difference between two categories in terms of their rights. Accordingly, this view concludes that the difference of rights is based on the natural differences between them, i.e. on their “natural rights”.
To be Continued
Rasa News Agency